I would agree .....
By that logic then God is being an abusive parent to Iraqi Christians right now who are suffering horribly, indeed they suffer great tribulation right now, at the hands of Muslim extremists.
[numbers from a calculation, not part of this text]
'''
Isomers, calculated energies in kcal/mol (gas phase, electronic energies; best shapes found; ±0.5 kcal/mol)

CCC(C)C(=O)Br < C/C=C(\O)C(C)Br < C[C@H]1[C@H](C)C1(O)Br
0.0, 14.2, 27.5


Calculated reactions, lowest barriers found (electronic energies, gas phase; products apart; from a machine-learned potential, ±0.7 kcal/mol)

Reactions of C[C@@H]1C=C=NO[C@H]1CBr

| product | barrier (kcal/mol) | reaction energy (kcal/mol) | kind |
|---|---|---|---|
| C/C=C/C#N.O=CCBr | 3.0 | -62.0 | retro-[4+2] cycloaddition |

Reactions of CC(CN)/C(CC#N)=C(\N)Cl

| product | barrier (kcal/mol) | reaction energy (kcal/mol) | kind |
|---|---|---|---|
| CC(CN)C(=C=N)CC#N.Cl | 39.4 | +25.1 | loss of hydrogen chloride |


Calculated reactions and barriers (gas phase, no zero-point energy; products apart; from a machine-learned potential)

reactant: CC#C/[CH:4]=C/[O:3][CH2:2]C=[CH2:1]
product: CC#C[CH:4](C=[O:3])[CH2:1]C=[CH2:2]
bonds: broken C2-O3; formed C1-C4
reaction energy: -56 ± 2 kJ/mol
barrier: 143 ± 2 kJ/mol

reactant: CC#C/C=[CH:4]/[O:3][CH2:2]C=[CH2:1]
product: C([CH3:1])=[CH2:2].CC#CC=[C:4]=[O:3]
bonds: broken C2-O3, C4-H5; formed C1-H5
reaction energy: 28 ± 2 kJ/mol
barrier: 205 ± 2 kJ/mol

* * *

reactant: CC(=O)N/[CH:4]=C\[O:3][CH2:2]C(F)=[CH2:1]
product: CC(=O)N[CH:4](C=[O:3])[CH2:1]C(F)=[CH2:2]
bonds: broken C2-O3; formed C1-C4
reaction energy: -75 ± 3 kJ/mol
barrier: 117 ± 3 kJ/mol

reactant: CC(=O)N/C=[CH:4]\[O:3][CH2:2]C(F)=[CH2:1]
product: CC(=O)NC=[C:4]=[O:3].FC([CH3:1])=[CH2:2]
bonds: broken C2-O3, C4-H5; formed C1-H5
reaction energy: 40 ± 3 kJ/mol
barrier: 230 ± 3 kJ/mol

reactant: C=C(F)CO/C=C\NC([CH3:1])=[O:2]
product: C=C(F)CO/C=C\NC(=[CH2:1])[OH:2]
bonds: broken C1-H3; formed O2-H3
reaction energy: 111 ± 3 kJ/mol
barrier: 286 ± 3 kJ/mol

reactant: C=C(F)CO/[CH:1]=C\[NH:2][C:3](=O)[CH3:4]
product: C=C(F)CO[CH2:1]C=[NH:2].O=[C:3]=[CH2:4]
bonds: broken N2-C3, C4-H5; formed C1-H5
reaction energy: 179 ± 3 kJ/mol
barrier: 360 ± 3 kJ/mol

* * *

reactant: C([O:3][CH2:2]C(Oc1ccccc1)=[CH2:1])=[CH2:4]
product: C(=[O:3])[CH2:4][CH2:1]C(Oc1ccccc1)=[CH2:2]
bonds: broken C2-O3; formed C1-C4
reaction energy: -79 ± 2 kJ/mol
barrier: 150 ± 2 kJ/mol

reactant: C=C(Oc1ccccc1)[CH2:1]OC=[CH2:2]
product: C=C(Oc1ccccc1)[CH-:1]/[O+]=C\[CH3:2]
bonds: broken C1-H3; formed C2-H3
reaction energy: 163 ± 2 kJ/mol
barrier: 239 ± 2 kJ/mol

* * *

reactant: O=C(O)C(=[CH2:1])[CH2:2][O:3]/C=[CH:4]/C(=O)O
product: O=C(O)C([CH2:1][CH:4](C=[O:3])C(=O)O)=[CH2:2]
bonds: broken C2-O3; formed C1-C4
reaction energy: -50 ± 2 kJ/mol
barrier: 147 ± 2 kJ/mol

reactant: C=C(CO/C=[CH:1]/[C:2](=O)[OH:3])C(=O)O
product: C=C(COC=[CH2:1])C(=O)O.O=[C:2]=[O:3]
bonds: broken C1-C2, O3-H4; formed C1-H4
reaction energy: -1 ± 2 kJ/mol
barrier: 275 ± 2 kJ/mol

* * *

reactant: C=CC(=[CH2:1])[CH2:2][O:3]/C=[CH:4]/CC
product: C=CC([CH2:1][CH:4](C=[O:3])CC)=[CH2:2]
bonds: broken C2-O3; formed C1-C4
reaction energy: -71 ± 2 kJ/mol
barrier: 148 ± 2 kJ/mol

* * *

reactant: N#CC/[CH:4]=C/[O:3][CH2:2]C(C(=O)O)=[CH2:1]
product: N#CC[CH:4](C=[O:3])[CH2:1]C(C(=O)O)=[CH2:2]
bonds: broken C2-O3; formed C1-C4
reaction energy: -81 ± 4 kJ/mol
barrier: 141 ± 4 kJ/mol

reactant: C=C(CO/[CH:1]=C/[CH2:2][C:3]#[N:4])C(=O)O
product: C=C(CO[CH:1]1C=[CH:2][CH:3]=[N:4]1)C(=O)O
bonds: broken C2-H5; formed C1-N4, C3-H5
reaction energy: 20 ± 4 kJ/mol
barrier: 324 ± 9 kJ/mol

reactant: C=C(C[O:1]/[CH:2]=[CH:3]/CC#N)C(=O)O
product: C=C(C[OH:1])C(=O)O.N#CC[C:3]#[CH:2]
bonds: broken O1-C2, C3-H4; formed O1-H4
'''
(end of the data)
Also the Holy Spirit cannot be removed from the earth. The Spirit is God. God is omnipresent. Thus he is always here. For the Spirit to be removed from the earth he would first have to cease being God.
Next comes numbers from a calculation. The page continues afterwards.
~~~
Calculated reactions (gas phase, no zero-point energy; relative to separate molecules; closed-shell steps only; from a machine-learned potential)

{
  "reactant": "COC(=N)CC(C)(C)SCN",
  "reactions_kcal_mol": [
    {
      "product": "C=N.COC(=N)CC(C)(C)S",
      "barrier": 49.7,
      "error": 0.8
    },
    {
      "product": "CC(C)(C)SCN.COC#N",
      "barrier": 107.7,
      "error": 0.8
    }
  ]
}


{
  "reactant": "CB1C=C1N.Cl[C@H]1P[C@@H]1Br",
  "reactions_kcal_mol": [
    {
      "product": "C[B-]1(C=C=[NH2+])PC(Br)C1Cl",
      "barrier": 32.0,
      "error": 0.7
    },
    {
      "product": "CB(/C=C/N)[C@]1(Cl)P[C@@H]1Br",
      "barrier": 48.0,
      "error": 0.8
    },
    {
      "product": "CB1C(N)=CP[C@H](Cl)[C@H]1Br",
      "barrier": 49.3,
      "error": 0.7
    }
  ]
}


{
  "reactant": "C=C(C)/C(=N\\C)N(C)C=O",
  "reactions_kcal_mol": [
    {
      "product": "C=NC(=C(C)C)N(C)C=O",
      "barrier": 44.6,
      "error": 0.7,
      "type": "[1,5] hydrogen shift"
    },
    {
      "product": "CN=C=C(C)CO/C=N/C",
      "barrier": 52.9,
      "error": 0.7,
      "type": "[3,3] sigmatropic shift"
    },
    {
      "product": "C=C1COCN(C)/C1=N/C",
      "barrier": 72.1,
      "error": 0.7
    },
    {
      "product": "C.C=C=C(N=C)N(C)C=O",
      "barrier": 99.4,
      "error": 0.7,
      "type": "loss of methane"
    }
  ]
}


{
  "reactant": "BCC(C)=N.N[C@]12C[C@H]1ON2",
  "reactions_kcal_mol": [
    {
      "product": "CC(=N)CB[C@H]1ON[C@]1(C)N",
      "barrier": 24.0,
      "error": 0.8
    }
  ]
}


{
  "reactant": "C=CCC(N)C#COC",
  "reactions_kcal_mol": [
    {
      "product": "C=CCC(=C=CN)OC",
      "barrier": 27.8,
      "error": 0.6,
      "type": "[3,3] sigmatropic shift"
    },
    {
      "product": "COC#C[C@]1(N)C[C@H]1C",
      "barrier": 67.0,
      "error": 2.1
    },
    {
      "product": "C=C[C@H]1/C(=C/OC)[C@@H]1N",
      "barrier": 71.2,
      "error": 2.1
    },
    {
      "product": "C#COC.C=CCC=N",
      "barrier": 75.1,
      "error": 0.6
    }
  ]
}


{
  "reactant": "O=C=C1SNC1Cl",
  "reactions_kcal_mol": [
    {
      "product": "Cl.O=C=C1C2N=S12",
      "barrier": 22.4,
      "error": 0.5,
      "type": "loss of hydrogen chloride"
    },
    {
      "product": "O=C1NC(Cl)C1=S",
      "barrier": 30.2,
      "error": 2.1,
      "type": "[1,3] shift of a group"
    },
    {
      "product": "N=CCl.O=C=C=S",
      "barrier": 44.6,
      "error": 0.5,
      "type": "retro-[2+2] cycloaddition"
    }
  ]
}


{
  "reactant": "CC(N=O)NN.N=C(F)C(F)Cl",
  "reactions_kcal_mol": [
    {
      "product": "C/C(=N\\O[C@](N)(F)[C@H](F)Cl)NN",
      "barrier": 25.4,
      "error": 0.9,
      "type": "addition"
    },
    {
      "product": "C[C@H](/N=C(\\F)[C@@H](F)Cl)NN.N=O",
      "barrier": 58.0,
      "error": 2.2
    }
  ]
}


{
  "reactant": "C#CC(CC)C(C)=O",
  "reactions_kcal_mol": [
    {
      "product": "C#C/C=C(\\C)O.C=C",
      "barrier": 57.9,
      "error": 0.4,
      "type": "loss of ethylene"
    },
    {
      "product": "C=C.C=C=CC(C)=O",
      "barrier": 60.5,
      "error": 0.3,
      "type": "loss of ethylene"
    },
    {
      "product": "CCC1=C=COC1C",
      "barrier": 62.1,
      "error": 0.3
    },
    {
      "product": "C#C/C(CC)=C(\\C)O",
      "barrier": 65.5,
      "error": 0.3,
      "type": "[1,3] hydrogen shift"
    },
    {
      "product": "C=C=CCC.C=C=O",
      "barrier": 69.4,
      "error": 0.3,
      "type": "loss of ketene"
    },
    {
~~~
..... there are believers suffering in most parts of the world. Just recently, believers in Mosul, Iraq was told to leave or die. And the same is true in parts of Africa dominated by terrorists!
That would say that believers are suffering for the Gospel, and it is as it was in the early days of the church. Why would God spare us from some suffering and tribulation; I look at the disciples and the early church, and the horrible deaths many underwent for their faith? Unless those that honestly believe the church will be taken before the tribulations are the same group that believed the gifts ended in Acts; I do not see us being spared.
I only hope that should Jesus's tarry past the initial days of the tribulation that those who are thinking it would not happen to them, will, in fact, be strong enough to withstand the sharp blade of the executioner's sword.
Pasted in at this point: numbers from a calculation
/*
Isomers, calculated energies in kcal/mol (gas phase, no zero-point energy; best shapes found)

C=C(F)CC(C=O)OC(C)=O < C=C(F)CO/C=C\OC(C)=O < C=C(F)[CH-]/[O+]=C\COC(C)=O
0.0, 21.7 ± 0.8, 58.5 ± 2.1

---

C=C(CCC=O)c1ccncc1 < c1cc([C@@]23CO[C@@H](C2)C3)ccn1 < C=COCC(=C)c1ccncc1 < C=C1CO[C@H]2C[C@@H]3C=N[C@H]2C=C13
0.0, 14.2 ± 0.8, 18.2 ± 0.8, 56.2 ± 0.8

---

C/C(=C\C=O)CC#N < N#CCC1C=COC1 < N#CCC/C=C\C=O < C=CC(C=O)CC#N < N=C=CC1C=COC1 < C1=C[C@H]2COC[C@H]2N=1 < N#CC[C-]1C=C[OH+]C1
0.0, 1.8 ± 0.6, 1.9 ± 0.6, 4.3 ± 0.6, 29.3 ± 0.6, 77.0 ± 2.1, 77.6 ± 0.6

---

C[C@@H]1S[C@@]1(Br)C(=N)OBC#N < C[C@H]1[N+]#C[BH2-]OC2=NS[C@@]21Br < C[C@H]1N=C=[BH-]O[C@@H]2N=[S+][C@]12Br
0.0, 51.1 ± 0.8, 79.3 ± 2.1

-----

Isomers, calculated energies in kcal/mol (gas phase, electronic energies; best shapes found; ±0.6 kcal/mol)

C=C(C#N)CCC=O < CC1C=C(C#N)CO1 < C=COCC(=C)C#N < C=C1CC(=C=N)CO1 < CC1=C=NC=COC1 < C=C(C#N)[CH-]/[O+]=C\C < C1=NCC2CC=1CO2
0.0, 0.1, 19.8, 26.7, 47.0, 55.4, 58.6

C[Si](C)(F)C=O < CC[SiH](F)C=O < C[SiH](C=O)CF < O[C@H]1C[Si@H]1CF < C/[Si](=C/O)CF < C[CH-]/[O+]=[SiH]\CF
0.0, 15.7, 64.4, 89.4, 90.1, 95.6

-----

Calculated start, saddle point and product (gas phase, no zero-point energy; ±0.02 eV)

C=C(CO/C=C\C#N)SC → C=C(CC(C#N)C=O)SC ([3,3] sigmatropic shift)

Reactant (Å):
C -0.4 0.2 -2.6
C -0.9 0.1 -1.4
C -0.7 -1.2 -0.6
O 0.2 -1.0 0.5
C 1.4 -0.8 0.2
C 2.3 -0.3 1.1
S -2.0 1.3 -0.7
C -1.5 1.3 1.0
C 1.9 -0.0 2.4
N 1.6 0.3 3.5
H -0.6 1.2 -3.2
H 0.1 -0.6 -3.1
H -0.3 -2.0 -1.3
H -1.6 -1.6 -0.2
H 1.8 -1.0 -0.8
H 3.3 -0.2 0.8
H -1.7 0.4 1.5
H -2.2 2.1 1.5
H -0.5 1.6 1.2

Transition state (Å), 1.43 eV above it:
C 0.3 0.5 -1.7
C -0.8 0.1 -1.0
C -1.0 -1.2 -0.7
O 0.4 -1.6 0.6
C 1.5 -1.3 0.0
C 2.0 -0.0 -0.1
S -1.8 1.4 -0.2
C -1.8 0.8 1.6
C 1.6 1.0 0.8
N 1.4 1.9 1.6
H 0.6 1.5 -1.8
H 0.8 -0.2 -2.4
H -0.6 -1.9 -1.4
H -1.9 -1.6 -0.2
H 2.0 -2.1 -0.6
H 2.9 0.1 -0.6
H -1.9 -0.2 1.6
H -2.7 1.3 2.0
H -0.9 1.2 2.1

Product (Å), at -0.41 eV:
C 0.7 0.4 -1.4
C -0.7 -0.0 -1.0
C -1.2 -1.2 -1.2
O 1.5 -1.3 1.5
C 1.7 -1.1 0.4
C 1.7 0.3 -0.2
S -1.7 1.3 -0.2
C -2.0 0.5 1.4
C 1.4 1.3 0.8
N 1.3 2.1 1.7
H 0.7 1.4 -1.8
H 1.0 -0.3 -2.1
H -0.6 -2.0 -1.6
H -2.2 -1.5 -0.9
H 2.0 -1.8 -0.4
H 2.7 0.6 -0.6
H -2.6 -0.4 1.3
H -2.6 1.3 2.0
H -1.0 0.4 1.9

Changing bonds at start, saddle and product (Å; atoms numbered as listed): C3-O4 1.43, 1.99, 3.83; C1-C6 4.66, 2.33, 1.55


C/C=C1/CC2=C1C(C)OCC2 → C=C1CCOC(C)C1=C=CC (ring opening)

Reactant (Å):
C 0.1 -2.6 -1.8
C 0.8 -1.3 -2.1
C 0.7 -0.2 -1.3
C 1.5 1.1 -1.3
C 0.8 1.3 0.0
C 0.1 0.2 0.0
C -0.8 -0.3 1.1
C -2.2 -0.6 0.6
O -1.0 0.8 2.0
C 0.2 1.5 2.3
C 0.8 2.3 1.2
H 0.8 -3.4 -1.8
H -0.7 -2.8 -2.6
H -0.4 -2.6 -0.9
H 1.4 -1.2 -3.0
H 1.2 1.8 -2.1
H 2.6 1.1 -1.3
H -0.4 -1.1 1.6
H -2.6 0.2 0.0
H -2.1 -1.5 -0.1
H -2.8 -0.9 1.4
H -0.1 2.1 3.2
H 0.9 0.8 2.7
H 1.8 2.7 1.4
H 0.1 3.2 1.0

Transition state (Å), 1.71 eV above it:
C 0.8 -2.9 -1.2
C 0.8 -1.5 -1.9
C 0.4 -0.4 -1.3
C 1.3 1.6 -1.3
C 0.7 1.4 -0.1
C -0.0 0.2 -0.2
C -1.1 -0.1 0.8
C -2.5 -0.2 0.2
O -1.2 1.0 1.8
C 0.1 1.3 2.3
C 0.9 2.1 1.2
H 1.8 -3.3 -1.3
H 0.2 -3.6 -1.7
H 0.5 -2.8 -0.2
H 1.1 -1.5 -2.9
H 0.7 1.7 -2.2
H 2.3 2.0 -1.4
H -0.9 -1.0 1.4
H -2.8 0.7 -0.3
H -2.5 -1.1 -0.5
H -3.2 -0.5 0.9
H -0.1 1.9 3.2
H 0.6 0.4 2.6
H 1.9 2.2 1.5
H 0.5 3.1 1.1

Product (Å), at +0.26 eV:
C 1.2 -3.1 -1.4
C 0.5 -1.9 -1.8
C 0.2 -0.9 -1.0
C 1.6 1.7 -1.0
C 0.8 1.3 -0.0
C -0.1 0.1 -0.1
C -1.3 0.1 0.7
C -2.6 0.1 -0.1
O -1.4 1.2 1.6
C -0.1 1.3 2.3
C 0.8 2.0 1.3
H 2.2 -3.2 -2.0
H 0.7 -4.0 -1.6
*/
-- end --
I'd rather be somewhat prepared, and if we go early, count it all joy, then not be expecting wrath in this world and falling for lack of faith and disappointment in God to protect His children.
As for suffering, has anyone watched an ad for St. Judes Children Hospital lately? You see those little ones with end stage cancer going through surgeries and chemo and radiation, and you wonder why a loving God would allow such suffering? Are the realities in life any different the tribulation? I'd say no! We are all going to suffer, and it is not Gods doing, but rather than at the end of the suffering that we return t God better than every expected, and to never again face suffering.
I believe that the American church is more focused on pre trib, than those in other parts of the world. And I believe that because in some ways, American believers seem to feel spiritually entitled and immune to suffering of any kind!
Again, I am ready for whatever the world hands me, and it Jesus happens to come before the world starts to hand me my head, then I'll be the first to shout a big Hallelujah!
That is my opinion, and it doesn't matter much in the greater scheme of life! I just had to put my couple of pennies in the mix! :thumbs: